TOKYO OHKA KOGYO CO., LTD. Announces the Opening of a New User Support and Sales Office on the European Continent as Part of its Worldwide Development of Business.


KAWASAKI, Kanagawa Prefecture, Japan, January 8, 2003 - Tokyo Ohka Kogyo Co., Ltd. (TOK) hereby announces the opening of a new office for user support and sales in the area of semiconductor manufacturing materials on the European Continent. Located in the Netherlands, the new office is part of our Group-level plans for the worldwide development of business.

Within the TOK Group, user support and sales for such semiconductor manufacturing materials in Europe has been performed mainly by Ohka Europe Ltd., a wholly-owned subsidiary, headquartered in the United Kingdom. We decided to open this brand-new Ohka Europe office in the Netherlands in order to build a setup for support more closely attuned to customers on the Continent.
 The new office is staffed with sales engineers ready to provide support for and to sell the latest materials used in the photolithography process in semiconductor manufacturing, such as photoresists and related chemicals.

As design rules in semiconductor manufacturing processes shrink, requirements for the materials used in these processes are becoming increasingly sophisticated and diverse. A more accurate grasp of user needs and a more finely tuned support is becoming extremely important for meeting these requirements. The establishment of a new office in the Netherlands, in addition to the one in the United Kingdom, will enable us to furnish customers on the Continent with support tailored to their needs. We believe this will further solidify our advantageous position in the field of advanced semiconductor manufacturing materials such as ArF excimer laser photoresists (which are now coming into use on the mass production level) in Europe as well as the United States and Asia.

The TOK Group is making efforts to bolster its worldwide development of business. We already have a global setup for production, with plants in Asia (nine in Japan and one in Taiwan), North America (one in the United States), and Europe (one in Italy). For user support and sales, we recently opened two representative offices in Asia (one in Shanghai and one in Singapore) and are actively making arrangements for the expansion of such services in Asia, North America, and Europe. During 2003, we plan to incorporate our European printing materials sales departments within the new Netherlands office and thereby reinforce its status as a center of support in the region.

Profile of the New Sales Office of Ohka Europe Ltd.

Name OHKA EUROPE European Sales Office
Address Databankweg 12, 3821AL Amersfoort, Holland
TEL No. +31-33-4543522
FAX No. +31-33-4519646
General Manager Ken Yoshikawa

Forward-Looking Statement

(calculated results from elsewhere)
Addition, calculated (gas phase, electronic energies; relative to separate molecules; closed-shell steps only; from a machine-learned potential, ±0.8 kcal/mol)

reaction energy, barrier in kcal/mol
O=C1CC=CS1.OC1=C(Cl)N(O)O1 | O=C1CC[C@@H]([C@@]2(Cl)C(=O)ON2O)S1 | -57.2 | 15.0
C1=NCP1.CNC1C=C1N | CN[C@@H]1[C@H](N)[C@H]1[C@H]1N=CP1 | -44.1 | 22.1
CC(=O)/C=N\N.NC/C=C/NO | C[C@@H](/C=N\N)O[C@H](/C=C\N)NO | -6.8 | 37.6
NC(C=O)CS.O/C=C(\O)S | N[C@@H](CS)[C@H](O)O/C=C(\O)S | -12.1 | 39.7
C/C=C\C1NN1.C[Si](C)(N)S | CC(CC1NN1)N[Si](C)(C)S | -15.3 | 59.7
C=C1CPC1C.NC(F)OCF | C[C@@H]1PC[C@@]1(C)N[C@@H](F)OCF | -18.1 | 65.6

This news release contains forward-looking statements based on management's current expectations, estimates and projections. All statements that address expectations or projections about the future, including statements about the company's strategy for growth, product development, market position, expected expenditures and financial results are forward-looking statements. Some of the forward-looking statements may be identified by words like “expects”, “anticipates”, “plans”, “intends”, “projects”, “indicates”, “believes”, and similar expressions. These statements are not guarantees of future performance and involve a number of risks, uncertainties and assumptions. Many factors, including those discussed more fully elsewhere in this release and in TOK's filings with the Ministry of Finance of Japan and Tokyo Stock Exchange, Inc., particularly its latest annual report and semiannual report, as well as others, could cause results to differ materially from those stated. These factors include, but are not limited to changes in the laws, regulations, policies and economic conditions, including inflation, deflation, interest and foreign currency exchange rates, of countries in which the company does business; competitive pressures; successful integration of structural changes, including restructuring plans, acquisitions, divestitures and alliances; cost of raw materials, research and development of new products, including regulatory approval and market acceptance.

January 8, 2003


H. Akama (Mr.)
Manager, Public Relations Section
TEL. +81-44-435-3000  FAX. +81-44-435-3020